Tuesday, April 16, 2013
We're in Cuenca, Ecuador!!!
As I quickly posted last night, we made it to Guayaquil (y-A-queel) without much in the way of incidents. At Miami, we were told to go from our arrival gate (D-8) to (D-44). That meant several walking sidewalks, two flights of escalators (we took the elevator) and a tram-train through four stops. We got to D-44 and the plane there was going to Barcelona. Oops, they moved the plane to D-1. Yup, right back where we started and down a few gates. Sigh....we got there with more than enough time.
Yeah, more than enough time to see the CNN news about the bombings at the Boston Marathon. Horrific!! That's all I have to say, my heart goes out to everyone.
We left Miami a little late but finally arrived in Guayaquil around 11 pm (12 pm to our bodies since they don't do DST). We got unloaded, strapped up our bags and headed to immigration. Two lines - a REALLY long one and a REALLY short one. I walked up to the nice officer and asked which line with a USA passport and he directed us to the short one.
As we got closer we saw that this was the line for diplomats and disabled. Gulp... Then as we drew even closer we noticed that atop their booths it was also for families, pregnant women and seniors. Guess he saw my nice white hair and Stu's missing hair and knew we were old and decrepit. LOL!
The gal that checked us in spoke English and was really nice. Only asked us if this was our first visit to Ecuador. So now we have passports officially stamped for up to a 90 day visit.
Next was customs and another long line with red lights and green lights flashing. If when you went through the line, the red light flashed, your bags got checked. The very nice official pointed for us to bypass the whole process. YES!!!
Our driver was waiting for us and we got our first taste of Ecuadorian traffic and drivers. Well, it's much like Mexico and we were expecting that. We got to our hotel - basic but clean with working A/C and hot water for $56 (including a delicious hot breakfast).
This morning was a little different. The same gentleman was on duty that checked us in, limited English, VERY limited. We wanted to see if he could call a recommended van tour company for us and if they only spoke Spanish, see if they would pick us and our luggage up at the hotel.
After a couple of funny mistakes (okay, so the book did ask about Madrid and I forgot to say Cuenca), we finally got it done. Well, except that no one answered the phone. Then it was busy, then no answer. Finally the gal who had taken over the duty of helping us (absolutely NO English for her), called another company. Long story short, we ended up with a private car to Cuenca. Pricier but quicker.
Yeah, quicker. Of course that could be because we think our driver was a descendent of Mario Andretti and he was out to set a new land speed record (and we believe he did). Three hours, even with three stops (one for drinks, one for bathroom and one for gas).
Speaking of the gas stop, he pulls into an obviously under construction building. A young boy opens the door, they converse and then his mother comes out. After a few more words, we drive to the back of the lot where she goes into a shed and fills a bucket with gasoline and uses a long funnel to fill it. Goes and gets a second bucket full and dumps that one in. She walks back to the first building and we follow in the car. Our driver pays for the gas and we drive away!
Up through the Andes Mountains, into the clouds - rain, fog, hairpin turns, passing on blind curves, never slowing, never giving an inch to the weather or the road. We finally start to come down the other side and pass through the National Cajas Park. Beautiful - llamas, alpacas, cattle, horses, mountains, flowers, and the never ending hairpin curves.
But we made it to Cuenca, eventually passing through Gringoland (a stretch of high rise ex-pat buildings) and found where we are staying: Hostal Otorongo. The owners wife checked us in and helped up find a good place to eat. Unfortunately they were in the process of closing but we were willing to make us an order to go. We ordered two sandwiches and two salads, both ended up being HUGE and the salads are in the frig for tomorrow.
Only three items lost/misplaced so far. Stu thinks his neck pillow pulled off his bag in our truck so we picked up another one at JFK. I misplaced my 7 day pill dispenser, it's a pain but not the end of the world. I'll see if I can find one here, if not, it's not biggie. Stu left a good sweatshirt on the plane somewhere - he put in a bin and doesn't remember ever taking it out. It's not his only one so he won't freeze. LOL!
Yes, I snapped a few photos but I'm wrapping it up for the night. Time for me to make my email & Facebook rounds, then head to bed myself. Stu is already sound asleep. We're at over 8000 ft and we feel it, as well as passing through 14k ft mountains and two days of travel.
More later...just not sure when.
exploratory trip to Ecuador,
It's done, We're done!
Finally, everything has been sold (although some things will be picked up during our last three days here in Cuenca). It's been quite a ...

Both our used refrigerator (if you can call one month old, used) and our brand new stove are made by Indurama , a Cuenca based appliance man...
Finally, everything has been sold (although some things will be picked up during our last three days here in Cuenca). It's been quite a ...
I finally found a few minutes to post about our cruise on our US blog: November Happenings - Cruising, Flying & Panicking Most of our t...

**To do**
How many lines further down contain "CNC"?

**Input**
=====
Calculated barriers (gas phase, electronic energies; closed-shell steps only; ±2 kJ/mol)

{
  "reactant": "CCC[C@H](C)[C@@](C)(O)C#N",
  "reactions_kj_mol": [
    {
      "product": "C#N.CCCC(C)C(C)=O",
      "barrier": 266,
      "type": "loss of hydrogen cyanide"
    },
    {
      "product": "C=C(C#N)C(C)CCC.O",
      "barrier": 299,
      "type": "loss of water"
    },
    {
      "product": "C=CCCC.CC(O)=C=N",
      "barrier": 310
    },
    {
      "product": "CC(=O)C#N.CCCCC",
      "barrier": 386
    }
  ]
}


{
  "reactant": "CC1=NCC(C)(C)O1",
  "reactions_kj_mol": [
    {
      "product": "C=C(C)C/N=C(/C)O",
      "barrier": 265
    },
    {
      "product": "CC(=O)/N=C\\C(C)C",
      "barrier": 269
    },
    {
      "product": "C=C(C)CNC(C)=O",
      "barrier": 308
    },
    {
      "product": "C=C1NCC(C)(C)O1",
      "barrier": 313,
      "type": "[1,3] hydrogen shift"
    },
    {
      "product": "C=C=NCC(C)(C)O",
      "barrier": 335
    }
  ]
}
=====

**Result**
1